Moms - When do you find the time?



  • ell0324
    ell0324 Posts: 12 Member
    Right now I'm on maternity leave, so I work out when my 2 year old naps and put my newborn in his swing. Before I got pregnant with #2, I woke up around 5:30am to workout before work, and I'm thinking that'll be the only time I have when I go back to work too.
  • BonnieFife
    BonnieFife Posts: 104 Member
    I'm a Mum of 3 (10yr old, 3 yr old & 8 mnth old) i work part time & No i dont have much spare time on my hands, everything i do or anywhere i go its me and Kid lol i have no me time. I get little or no help from my OH so what i do is i get up really early its usually 545am & do my BFBM workout or 30DS if im up a little later. Once ive finished i get my kids up & get them all set for school and nursery, its a non stop day from then on till after tea. I do this 7 days a week its crazy but if thats whats going to get me in shape then im prepared to do it. Im not up as early on the weekends as the kids arent at school but i still do my workout early then that gives me the rest of the day to do whatever.
  • mamapierce3
    mamapierce3 Posts: 2 Member
    I am 38 yrs old almost 39 this year, and a mom of 3 awesome active boys (7, 5 yo. twins). Both my husband and I compete for early morning workouts because we both work full time M-F(9-5). I usually go from M-F 5-6am and he goes from 6:10- 7:15am. Right now, I am struggling because one hour isn't enough time to burn extra calories to reduce the extra 10 lbs I found during the holidays. I also started to notice my hormones are off:( I hate to think I am getting older but I do have to acknowledge it's happening and had to switch up my routine up. Things that I am doing differently is getting to the gym 20 min earlier(4:40 ugh!), started a compounded testosterone cream a month ago(has increased libido and some muscle tone) been consistent w vitamins and B-12 meyer's cocktail injections and staying away from pasta's, dairy and grains because it makes me bloat. Most of all just eating organic and clean. So far I have been feeling great and my relationship w my husband has gone from a 8+ to a 10++. I always have to keep a training goal ahead of me so I signed our family up for a Spartan Run April 5! Wish me luck! I know I am in my prime and hope to have another 40+ healthy years ahead.
  • mamapierce3
    mamapierce3 Posts: 2 Member
    Awesome work Mom! You are definitely a Rock Star!
  • kayla1025
    kayla1025 Posts: 104 Member
    I am a mom of 3 kids, 3, 7, and 9... I also work full time 8hrs mon-fri... and plus 30min commute on top.... I will sometimes wake up at 5:30am and get it done before the kids wake up and if not its about 9pm after mom/wife duties are done and the kids are in bed...sometimes earlier... BUT I tried going to the gym and just doesnt work... Ive been doing at home videos usually 30mins to an hour depending on tiredness... YOu can do it...some days it doesnt get done...and it is what it is but just try your best push yourself
  • chickenpie
    chickenpie Posts: 64 Member
    wow i'm so impressed with some of the mums here.. real dedicated superstars!

    this frustrated me for ages.. i'm a full time working mum of two... i was running 3-4 times a week but it took so much co-ordination with kids after school activities etc.. and often meant I made dinner & put grub on the table for family to eat whilst I went running, then came home & ate really late and lonesome so i ended up giving up

    It wasn't til I re-discovered MFP and came across 30ds that i realised that dvds really were a viable fitness option... mornings don't work for me so my routine is now kids in bed, do dvd, have shower & watch bit of tv with husband.. and i love it, love the convenience etc

    totally agree with previous posters who mentioned being mega prepared and having slow cooker/pre cooked meals etc. it seems like a chore but def worth it & once you get in a routine it really works

    good luck in finding a routine that works for you...

  • Blue801
    Blue801 Posts: 442
    I have 3 young boys, one is a baby. I'm only working part time now, but there are 2 things that make working out possible for me.

[calculated results, not part of this piece]
____________
Calculated reactions, lowest barriers found (electronic energies, gas phase; reactants and products apart; closed-shell steps only)

From C[C@@]1(F)OC=C(N)[C@H]1O
→ Cc1occ(N)c1O.F: activation energy 2.22 ± 0.03 eV, ΔE = 0.22 ± 0.03 eV  (loss of hydrogen fluoride)
→ C=C1OC=C(N)C1O.F: activation energy 2.43 ± 0.03 eV, ΔE = 0.90 ± 0.03 eV  (loss of hydrogen fluoride)
→ C[C@@]1(F)OC[C@@]2(N)O[C@H]21: activation energy 2.52 ± 0.03 eV, ΔE = 0.31 ± 0.03 eV
→ C[C@]1(F)[C@H](O)[C@@]1(N)C=O: activation energy 2.63 ± 0.09 eV, ΔE = 0.71 ± 0.03 eV  ([1,3] shift of a group)
→ C[C@@]1(F)O[C@H]2O[C@@H]1[C@H]2N: activation energy 3.06 ± 0.03 eV, ΔE = 0.76 ± 0.03 eV
→ C=C(F)C(O)/C(N)=C\O: activation energy 3.17 ± 0.03 eV, ΔE = 0.91 ± 0.03 eV
→ C=C(F)[C@H](O)[C@@H](N)C=O: activation energy 3.46 ± 0.03 eV, ΔE = 0.61 ± 0.03 eV
→ CC(F)/C(O)=C(/N)C=O: activation energy 3.64 ± 0.03 eV, ΔE = -0.06 ± 0.03 eV


From CC(N)(F)C=N.CSC(N)O
→ CS[C@@H](N)O[C@@H](N)[C@](C)(N)F: activation energy 1.40 ± 0.03 eV, ΔE = -0.71 ± 0.03 eV  (addition)


From CCC(C)(C)OCBr
→ Br.C=C(C)CC.C=O: activation energy 2.03 ± 0.03 eV, ΔE = 1.47 ± 0.03 eV
→ CC=C(C)C.OCBr: activation energy 2.52 ± 0.02 eV, ΔE = 0.72 ± 0.02 eV
→ C=C(C)CC.OCBr: activation energy 2.63 ± 0.02 eV, ΔE = 0.76 ± 0.02 eV
→ C=C.CBr.CC(C)=O: activation energy 4.36 ± 0.02 eV, ΔE = 1.20 ± 0.02 eV
→ Br.CC1(C)CCCO1: activation energy 4.78 ± 0.03 eV, ΔE = 0.10 ± 0.03 eV  (loss of hydrogen bromide)


From COC(S)=C=O.O=C(O)CCO
→ COC(=S)C(=O)C(O)(O)CCO: activation energy 1.24 ± 0.04 eV, ΔE = -1.00 ± 0.04 eV  (addition)
→ COC(S)C(=O)OCCC(=O)O: activation energy 1.59 ± 0.04 eV, ΔE = -1.82 ± 0.04 eV  (addition)
→ COC(=C=O)SC(=O)CCO.O: activation energy 1.77 ± 0.04 eV, ΔE = 0.19 ± 0.04 eV
→ COC(=S)C(=O)OC(O)CCO: activation energy 1.99 ± 0.09 eV, ΔE = -1.07 ± 0.04 eV  (addition)


From CC[C@@H](C)[C@@](C)(NC)OC
→ C=O.CC[C@@H](C)[C@@H](C)NC: activation energy 3.88 ± 0.09 eV, ΔE = 0.75 ± 0.03 eV  (loss of formaldehyde)
→ C.C/C=C/C(C)(NC)OC: activation energy 4.13 ± 0.09 eV, ΔE = 0.91 ± 0.03 eV  (loss of methane)


From CN1CC1=O.Cc1o[nH][nH]sc1F
→ C=C1ONNS[C@@]1(F)[C@]1(O)CN1C: activation energy 1.15 ± 0.04 eV, ΔE = -1.02 ± 0.04 eV  (addition)


From C=C1C=CSCSN1[SiH3]
→ CC(/C=C\SC=S)=N\[SiH3]: activation energy 1.90 ± 0.03 eV, ΔE = 0.02 ± 0.03 eV
→ CC1=[N+]([SiH2-])SCSC=C1: activation energy 2.02 ± 0.03 eV, ΔE = 1.08 ± 0.03 eV  ([1,4] hydrogen shift)
→ [SiH3]N1SCC/C1=C\C=S: activation energy 2.57 ± 0.09 eV, ΔE = -0.40 ± 0.03 eV  ([1,5] shift of a group)


From F/C=N/C1=CONC=C1
→ N=C/C=C(C=O)/N=C/F: activation energy 0.41 ± 0.03 eV, ΔE = -1.66 ± 0.03 eV  (ring opening)
____________
(end of the data)

    1) we own a treadmill which makes running much more likely to happen.
    2) I've started doing body weight exercises from "you are your own gym", at home with free weights

-- a table of results --
'''
Calculated reaction energies (electronic energies, gas phase; relative to separate molecules; closed-shell steps only; from a machine-learned potential, ±0.6 kcal/mol)

C[CH2:1][c:2]1cc(F)c(F)[o:3]1>>C/[CH:1]=[CH:2]\C=C(\F)C(F)=[O:3]
broken C1–H4, C2–O3; formed C2–H4
energy change -9 kcal/mol

C[CH2:1][c:2]1cc(F)c(F)[o:3]1>>C/[CH:1]=[CH:2]/C=C(/F)C(F)=[O:3]
broken C1–H4, C2–O3; formed C2–H4
energy change -9 kcal/mol

CC[c:1]1[cH:2]c(F)c(F)[o:3]1>>CC[CH:1]=[C:2]=C(F)C(F)=[O:3]
broken C1–O3, C2–H4; formed C1–H4
energy change 9 kcal/mol

C[CH2:1]c1cc(F)[c:2](F)o1>>C/[CH:1]=C1/C=C(F)[CH:2](F)O1
broken C1–H3; formed C2–H3
energy change -1 kcal/mol

CC1=[O+]C[B-:4]1=[CH2:3].C[C@H]1[C:1]2=N[C@:2]12F>>CC1=[O+]C[B-:4]12[C:1]1(N=[C:2](F)C1C)[CH2:3]2
broken C1–C2; formed C1–C3, C1–B4
energy change -74 kcal/mol

COC(=O)C(=[CH2:1])[CH2:2][O:3]C=[CH2:4]>>COC(=O)C([CH2:1][CH2:4]C=[O:3])=[CH2:2]
broken C2–O3; formed C1–C4
energy change -19 kcal/mol

C=C(C(=O)OC)[CH2:1]OC=[CH2:2]>>C=C(C(=O)OC)[CH-:1]/[O+]=C\[CH3:2]
broken C1–H3; formed C2–H3
energy change 36 kcal/mol

COC(=O)C(CO[CH:2]=[CH2:3])=[CH2:1]>>COC(=O)C1=[CH:1][CH:2]([CH3:3])OC1
broken C1–H4; formed C1–C2, C3–H4
energy change -20 kcal/mol

ClCC(=[CH2:1])[CH2:2][O:3]/C=[CH:4]/Cl>>ClCC([CH2:1][CH:4](Cl)C=[O:3])=[CH2:2]
broken C2–O3; formed C1–C4
energy change -20 kcal/mol
'''
The text goes on here.

    Both these can be paused and I don't have to go anywhere to workout. I can manage 30 minutes just about any day.
    I do look forward to a time when I will have the time/childcare to goto the gym and get into some more intense weight training, but for now this works well enough.
  • workout_junkee
    workout_junkee Posts: 473 Member
    I also work full time and have two kiddos. I do it at 5am before work. If I wait until after it would never get done.
  • SolanumSunrise
    SolanumSunrise Posts: 244 Member
    I am a single mom of 3 working both a full time and a part time job. My first year I onlyt worked out from home, either using a dance or exercise game on my Xbox or a 20-30 minute workout on youtube. There are lots of 20-30 minute workouts to be found and you might want to check out Fitness Blender or BeFit channel. Personally I was more consistent doing my workouts in the evening rather than getting up early, but find whatever is easiest for you to stick to. I planned for 6 workouts/week and usually got in at least five. Some days I really didn't feel like working out but would always tell myself I could last for 20 minutes and was always glad I did. I was often interrupted by the kids, but just hit pause and then kept going. Once the kids got accustomed to me working out they didn't interrupt as often and sometimes joined in.

    Don't neglect to include resistance training in your exercise routine because you want to keep as much muscle mass as possible which will mean more of the weight you lose will be fat, which is what you want. I didn't have access to a gym or money for exercise equipment so I got a book on bodyweight strength training and did three 20-30 minute bodyweight strength workouts/week. I used Body By You, which is like You Are Your Own Gym but tailored to women and has easy progressions. Nia Shanks also has a good program called Beautiful Badass.There are also good bodyweight strength programs to be found online for free, I think has one that is fairly popular. I started at the easiest level on almost everything but by the end of six months I could do full squats and floor pushups. Don't let your starting level bother you, just keep looking forward.

    Most importantly, I counted calories and stayed at a deficit. I didn't lose very fast, but it was consistent and over time it really does add up.

    Now I have access to a gym and lift weights 3x/week and I love it but most of my progress was at home with no gym and no equipment.
  • I go walking for a few hours everyday, when the kids are in school, or at night when they sleep at 8. u must make time and let the house know its "your time"
  • I've FINALLY found a morning routine that works for me. I've found that having me time first thing in the morning, which includes quiet coffee and devotional time, then workout is the ONLY time that always works out. On weekdays, its getting up at 5:00am, because I have to be out the door by 7:15. I spend 30-45 minutes doing either a dumbell workout or a REFITrev workout with dvd or youtube. There are tons of workouts online that you can do from home. Everything imaginable and FREE.
  • I have 2 boys under 3 and either do it in the morning after they are fed and changed and having some tv time or play time. I usually do a 30min workout or 30 high incline walk on our home treadmill and they love being my personal trainer. I have a hrm so my nearly 3 yr old presses the heart rate button on the treadmill for me and thinks hes doing a proper job for me and loves it. My 1.5yr old claps and laughs or stomps his feet to copy me so it keeps both boys happy. I dont work and its hard being a stay at home mum and just being at home with housework and child duties. So I NEED that bit of workout time each day for myself
  • On week days I have to get up at 4:30 and start my workout no later than 5:00 because I have to be out of the door with my 2 girls by no later than 7:15 also. It took some getting used to but I'm usually up before my alarm goes off now. I use the Turbo Fire DVD's plus we just bought a treadmill. I've also just signed up for a membership at the gym and I do Zumba 2-3 times a week. When hubby is home for his 21 days he keeps the kids so I can go but when he's gone for his 21 day hitch I have to bring them with me....good think the gym has a membership. I also don't let myself talk me out of a workout. It used to be a big issue with me but I just can't let that happen anymore. Losing this 50 lbs is just too important.
  • MissAnjy
    MissAnjy Posts: 2,480 Member
    I'm, 28, single mother to 5 year old twin boys suffering from Cystic Fibrosis. I work full-time as well as attend University (online at night after work). I also act as "nurse" to my twins and do over an hour of physiotherapy (for both) a day, sometimes more.

    I wake up every morning at 5:30, roll out at 5:45 and I work out at 6:00am. Then I get them up at 7:00, get myself ready, them ready, physiotherapy (time #1 for the day) and off to our days.

Pasted in at this point: a data listing
/*
Isomers, calculated energies in kJ/mol (gas phase, no zero-point energy; best shapes found)

| isomer | energy |
|---|---|
| C=COC/C(C)=C/C=O | 0 |
| C1=C(C2CO2)CCCO1 | 10 ± 2 |
| C=COCC(=C)CC=O | 13 ± 2 |
| C=C(CCC=O)C1CO1 | 29 ± 2 |
| C=COCC(=C)C1CO1 | 105 ± 2 |

---

| isomer | energy |
|---|---|
| C[C@H]1CC=C[C@@H]1CO | 0 |
| C/C(=C\C=O)C(C)C | 5 ± 1 |
| CC(C)C1C=COC1 | 21 ± 1 |
| CC(C)[C-]1C=C[OH+]C1 | 338 ± 1 |

---

| isomer | energy |
|---|---|
| C/C(=C\C=O)c1ccccc1 | 0 |
| C1=CC(c2ccccc2)CO1 | 21 ± 2 |
| O=C[C@H]1C[C@H]1c1ccccc1 | 40 ± 2 |

---

| isomer | energy |
|---|---|
| O=C1CCc2occc2S1 | 0 |
| C#CC1SC(=O)CCC1=O | 135 ± 3 |
| C=C=CSC(=O)CC=C=O | 216 ± 3 |
| O=C1C=C=COC(=S)CC1 | 230 ± 3 |
| C#CC(=S)C(=O)CCC=O | 235 ± 3 |
| O=C1CCC2OC=C=C2S1 | 264 ± 3 |
| O=C1CCC(=S)OC2=CC12 | 294 ± 3 |

---

| isomer | energy |
|---|---|
| C/C=C1\SCC(N)C1(C)C | 0 |
| C/C=C1\SNC(C)C1(C)C | 45 ± 3 |
| C=CC(=S)C(C)(C)C(C)N | 88 ± 3 |
| C=C=C(S)C(C)(C)C(C)N | 145 ± 3 |

---

| isomer | energy |
|---|---|
| CC1NCC(=O)C1(C)C | 0 |
| CC(=N)C(C)(C)C(C)=O | 13 ± 3 |
| C=C(N)C(C)(C)C(C)=O | 28 ± 3 |
| C=C(O)C(C)(C)C(C)=N | 64 ± 3 |
| C=C1NC(C)(O)C1(C)C | 81 ± 3 |
*/
The page goes on here.

    It's crazy and hectic, but it works for me, and as crazy as it sounds, it actually keeps me SANE.
  • nikkylyn
    nikkylyn Posts: 325 Member
    Either go the the gym in the evenings once my husband is home. Im usually back within an hr. They can and will survive without me. LOL. Or I get up early like around 5 to workout before the day gets started. I prefer getting up earlier because it gives me a fresh start and makes me feel energized.
  • celtbell3
    celtbell3 Posts: 738 Member
    I am a mom to three, work 50+ hours a week, and find the time. It's all about scheduling your life. I love working out in the mornings and I also find time at night as well...sometimes I just do it in the middle of the day. Bring a bag and go for a run to break up the monotony. Scheduling my workouts has kept my sanity. Plus, it helps when the kids are a little older. Mine are 15, 11, & 10 and are able to stay home together. Although I will encourage them to join me - especially in the summer - for runs or bike rides or hikes. Good luck to you!
  • sheepysaccount
    sheepysaccount Posts: 608 Member
    I am not a parent, but is there a chance you can play with your kids? Run around, play tag, shoot hoops...
  • jessykab74
    jessykab74 Posts: 167 Member
    I am a single mom to two kids (13 & 9) currently one is in hockey and the other is in Basketball. They are in sports are year round. I also work 50 hrs a week. I work out in the early morning. At first it is hard to get up but after two weeks it gets easier. There are a couple of reasons that I do this~ #1 I find my motivation to just get it done for the day is way better. I am not awake enough to talk myself out of it. #2 Also it doesn't take any time away from my children or family time.

    I also know that I have to do this for me! I have to make the time for me! For to many years I but my needs last. After doing this for awhile now I find that I am overall a better mom. Because I am now having my needs met we are all much healthier......emotionally and physically.

    If you want it bad enough you will find the time! :)
  • monkeywizard
    monkeywizard Posts: 222 Member
    It takes patience, teamwork & dedication. Work with your husband and come up with a schedule. My wife and I have 3 kids, a 4 year old son, & 18 month B/G twins. My wife is usually awake at 4ish in the morning so she goes to the gym when it opens at 5. She also tries to go at lunch. There are also times when she goes with a friend right after work, but it depends on my schedule. I go right after work on days when I have spin class, then days when I don't, I go after the twins are in bed (so I can help feed & bathe and such).

    It's not easy, but work with your husband and see if there is some agreement you can stick to & still meet requirements. & like others said, you have to make the time.
  • abbylg1983
    abbylg1983 Posts: 177 Member
    I asked the same question about a year ago and got a lot of helpful answers. Right now, it's pretty easy because my husband can take my daughter to daycare in the mornings. So, I get up between 4 and 5 am and go to the gym. This is really nice for me because my daughter is sleeping still so I am not missing any additional time with her. I pack both my lunch and gym bag the night before, so after I wake up, all I have to do is throw on gym clothes and brush my teeth, and I'm out the door. My morning workout varies, but I have to be done by 6:30 am to get to work by 7. I shower at the gym.

    In a few months, my husband's schedule will change and he will no longer be able to take our daughter to daycare and I will have to do it. Once that happens, early morning workouts will no longer be an option. I am hoping to be able to take a longer lunch at least three days a week and do it then, but my job is pretty busy and most of the time I end up working through lunch so we'll see how that works out.

    You can also get in some decent workouts at home with limited equipment. Try doing step ups on your staircase for 10-20 min straight. Do squats and lunges with dumbbells. Try push ups and planks.

    For me, the best situation is working out early mornings (but that does take some planning ahead- everything has to be packed the night before), but once that is no longer an option, I'm confident I'll figure out an alternate way to get it done.